InuYasha Fan Fiction ❯ Oh No! ❯ Chapter one ( Chapter 1 )

[ X - Adult: No readers under 18. Contains Graphic Adult Themes/Extreme violence. ]
Oh No!
A/N- This is my third Inuyasha story. Please enjoy it.
Disclaimer: I don't own Inuyasha. Only this plot line, new characters.
Summary: Naraku screws with the well, what happens when Kagome is send back further into the past, where she meets Sesshomaru as a pup! But get this, she has his full grown scent on her. While as he thinks that she is his “Bitch”.
Chapter One:
A girl with long black hair raced out the college doors, her feet slapping against the concert going down the steps and straight for the road. She was about to cross the road when she heard someone calling her name.
The girl called Kagome turned around to see her friends running up to her with smiles on their faces. She waited for them to catch up before she started to speak.
"Hey guys." Kagome said as she looks at them.
"So, do you want to go back to your place to study?" one of them asked.
Kagome put on her best disappointed look.
"Sorry guys, I can't. I'm helping Souta with his project for a class tonight." Kagome stated as her mind thought, 'Back to the feudal era for me.'
She watched her friends' faces fall at her reply. They were really hoping to hang out with Kagome today, even if it was to study.
"Oh okay, see you tomorrow, Kagome." they said before walking away.
Trying not to feel guilty Kagome just nodded her head. As she runs across the street to another side, she looks back to her friends. Kagome knew that her life would never be normal, she knew that since she fell down the well on her fifteen birthday; the same day she first saw Inuyasha pinned to the god tree. That was six years ago, when she was in the feudal era trying to get the Shikon No Tama back into its whole piece.
Continuing to walk down the streets, she felted a pull toward her home. Racing towards it, a voice came out to her.
"Miko of the jewel, I am sorry to give you the duty to protect it."
Kagome stopped dead in her tracks at hearing the voice in her head.
"Who are you?" Kagome asked within her mind to the voice talking to her.
"My name is Midoriko."
Kagome place her hand over her mouth in shock, not caring if anyone was around her at all, as she thought, 'She couldn't be who she says she is? But why would she say sorry?'
"My dear, I'm Midoriko, and you ask why I am saying sorry to you. That you had to be with the jewel in the first place." Midoriko replied as she was keeping something from Kagome.
Kagome could feel Midoriko was keeping a secret from her but what it was,"Midoriko, why have you appeared now?"
"Kagome, Naraku's evil is leaking into the well as we speak." Midoriko uttered to her.
... Back in the past...
"Naraku, why are we here?" Hakudoshi urged.
"Hakudoshi, think, if we trap the young Miko named Kagome in her time, then we get all the shards here," Naraku commented to his detachment, while he placed a curse over the well with his poison mist.
Hakudoshi nods his head at Naraku.
...Back to Kagome...
"What?" Kagome hissed at the information.
"Kagome go now." Midoriko commanded her to go. "Listen the well might..." as Midoriko voice disappeared.
Kagome got out of her stance, as she runs back down the streets until she reached the shrine steps. Cursing at how many steps she had to do, Kagome takes two at a time still running as fast as she could. By the time Kagome reached the top she was panting and out of breath; she didn't care. All she could think about was the well, so she kept running.
Racing into the well house, Kagome smiled at her quick thinking. She had packed her items last night and placed them in the well house, waiting for her to return to the past. Now, it was just placing them on.
Kagome walked over to the well, placing her hands on it, trying to feel its power. She could tell that it was different; she hoped that Naraku did not screw with it too much. When she placed her bag on her back, with her two daggers, bow and arrow and her small katana on her shoulder and waist, she knew she was ready for anything Naraku could dish out.
Breathing in, she prayed as she jumped into the well. Then, something strange happened, she looked around the well expecting to see its normal color but it was replaced with a purple light with black swirls in the mix of lights.
"Damn you, Naraku." Kagome hissed out, as it stops.
Looking around the area first, Kagome then looked up to see the dark sky and knew it was night as it had stars glowing brightly in the sky with a bit of pink on its east side. Kagome saw on the right side that it had some vines. Signing at it was, she knew that she would have to climb up with the vines again.
Grabbing onto the green healthy vine, Kagome pulls her body up as she continued to climb up on the wells hall with each vine she took. Coming up to the well's top, Kagome looked around to see the feudal era or she thought and hoped it was.
"Naraku," She hissed out his name as she pulled herself out of the well.
Sitting down, she took out her daggers that were made of youki fangs; it was from Sesshomaru, as well as the katana she had. She thought about it over a year ago, he had came and joined the group, under a truce. Sesshomaru and the group, without Inuyasha's approval, had joined together. Within the first month it had been very crazy with Inuyasha always fighting with him. That was until Naraku came and attack them. Setting aside their disdain for each other, both brothers took the lead and attack Naraku head on.
Kagome remember that battle well, it was when Sesshomaru took noticed that she never had training with a weapon, only a bow. It was under his training that Kagome learned how to fight with and without a sword or daggers. Sesshomaru was impressed, as it only took Kagome only eight months to get the fighting skills down, all the while showing her lots of different techniques to battle with.
When she asked him why he was training her, he replied that all the group or at less one can actually hold a sword correctly and knowledgeable within a fight. Next one he said, was that she was the guardian of the Shikon No Tama and that needed to be protected. With her skills, it would be impossible to protect. Kagome heard what he meant and took on all his training without much complained.
Kagome continued reminiscing her past on how she got to the feudal era, meeting all her friends including her adopted son; Shippo. Remembering enemies and new allies within all six years, Kagome even thought about what would happen after the jewel is completed. Would she stay in the past or will the jewel send her back to the future and trap her there? A few tears came down her face at the thought of never seeing her son and her friends ever again if that happens.
Kagome slowly stood up from the ground, she thought about it once before, she could not know what the future holds. All she knew was that she would make the best of it all. Once she stopped thinking about never returning, she started to walk to the village, until she heard a frightening screams from the right.
It sounded more the one person.
Running to the area, Kagome slowed down to see what was going on; to see what can be helped with. It was then she saw three small pups in the middle of the battle with hordes of demons around them. Each demon with stupid, frightening grins on their faces. Kagome felt rage enter her body as one of the pups looked like Shippo.
She knew it was not her son but it didn't matter to her.
Turning to the far side of the group she could see the three demonesses attacking the demons, each demoness had a symbol that adored on their foreheads. Kagome knew that they were of Lord's mates, but of what land? Looking more closely, she saw a long silver haired demoness with the sigma of the moon on her forehead. Kagome looked over to the other two demonesses. The demoness, on the right side of the one that has the sigma of the moon, was a red haired with the sigma of the sun, indicating that she was from the southern lands. How did she know this? Sesshomaru thought that she should be more educated in the era she was in.
Kagome did not question him on it at all, but she knew something was wrong with him when he was telling her this. Shaking her head, Kagome looked over to the other demoness that had dark green long hair in a high top that had the sigma that look like crystals actually were on her forehead, which was from the Northern Lands.
Kagome wondered why they were there, but did not place much thought into it. When she heard a pup's screamed in fear again, Kagome look up to the one that scream, to see he was in a demons grasp. Kagome just could not stay without helping after all. Kagome knew the pup would die before its mother could get to him.
Thinking fast, Kagome took her bow off her shoulder and two arrows of her arrow holder, she slowly notched both arrows into place, aiming at the arms between the shoulder and the elbow. Kagome released the arrow. As she just watched it fly towards the demon, she infused it with a bit of her reiki making it more deadly.
Unrelated to the page above, a data listing:
Isomers by computed energy, kcal/mol (gas phase, no zero-point energy; best shapes found; from a machine-learned potential, ±0.6 kcal/mol)

isomer,energy
O=C1SC(F)(P)N/C1=C/S,0.0
O=C1S[C@@](F)(P)N[C@@H]1C=S,5.8
O=C(S)C(C=S)/N=C(\F)P,16.7
O=C1C(C=S)NC2(F)S[PH2]12,48.9

isomer,energy
C[C@@H]1C[C@@]1(C)C#N,0.0
C[C@@H]1[C@H](C)[C@H]1C#N,0.0
C/C=C(\C)C=C=N,16.8
C/C=C/C(C)=C=N,16.8
C=C1C(N)=CC1C,19.8
C[C@@H]1[C@H]2C(=N)[C@@]12C,38.9
C[C@@H]1C2=C(N)[C@]21C,60.1

isomer,energy
CC(=O)CCC=C=S,0.0
C=C(O)CCC=C=S,11.7
CC(=O)CCC#CS,12.5
CC1(O)CCC1=C=S,16.1
C=C(O)CCC#CS,24.3

isomer,energy
CCC(C)(C)C([SiH3])C=O,0.0
CCC(C)(C)/C([SiH3])=C/O,4.5
CC([SiH3])C(C)(C)/C=C/O,9.2
The arrow hit the demon thus letting the small pup go. As he falls, he looked over to see who had saved him. Kagome saw his eyes widen at her. She just nodded her head, as she notched another arrow as the demon neared a different pup trying to get to her. Kagome released it, as she saw the dark green demoness stared at her with surprised and grateful look that came her face as she cuts down a demon in front of her.
The demons turned to see a human miko helping the demoness, growling at her with rage, some took off towards her direction. Kagome smirked at them taking out her daggers that had the names Sora Ki and Kinsaiga. Kagome raced towards the demons that came her way. Dodging two demons, she cuts through them with her reiki infused daggers.
Kagome turned to meet claws from one of them.
The demon pushed her back; when another demon attack the right with two claws slashing into two different places apart from each other. One was long and deep on her shoulder to the middle of her chest while the other one was below the chest across the upper ribs. One arm was screaming in pain, and she had to grind her teeth together to prevent a scream that was edging off the tip of her tongue.
Kagome infuse more power into her daggers, burning the demon in front of her. She turned to her side; she slashed one long cut into the one that had hurt her. Both demons are turned into dust from their wounds. She looked over to the three demonesses that were walking over to her with a different expression on their faces.
Looking over them, Kagome was glad that no one was hurt by the demons, now that she thought about it, "Why were the demons after the pups?"
However, she stop thinking about it when she looked over at each demoness face, the one on the right the demoness with red short hair had an expression of happiness and a bit of confusion. While the one on the left had an expression of gratefulness and a bit of scared on her face, and the middle one with long silver hair had a look of hesitation and distrusted on her face.
Then, the red haired demoness moved over to her fast stating to her, "You hurt miko?"
Kagome nodded her head at her, but her wounds were taking affect on her.
"I'm hurt but I will heal." Kagome said as she bowed to them all, and started to walk away from them.
"Wait!" The red haired demoness called out.
Kagome stopped and look over to her. "Yes?" Kagome asked.
"Why what?" Kagome asked aback at her.
The silver one had wanted the answer to this questioning as she slit her eyes and stated, "Why help demons that you can destroy with one finger miko?" She replied.
Kagome looked over to her, as she heard what she said, and wonder if she was some part of Sesshomaru's family, she talk like him a lot, as she took her time to answer her.
"I helped because I do not care that you are demons. Your pups were in trouble and I knew you could not get to them at the time. Or would you hate to know that a miko could save your pups and didn't even try?" Kagome said as well as she asked them.
"You are a strange Miko. Most would have let the pups be killed or tried to kill them herself." The one with dark green long hair said.
"Well, I'm not like the rest I only kill of needed too." Kagome whispered as blood loss was draining her.
"Miko, sit down." The silver hair order to her to do.
While Kagome did as she said, a low growls came from behind the demonesses, as they look over to the trees. They tense up to fight again, but when they sniff the air, they all release tense from them. Kagome watched on as the silver haired demoness sat down close to her.
"Demoness?" Kagome asked.
"I'm going to heal you," she stated her.
"No, no you don't have to heal me." Kagome said standing up, but stop when her eyes closed from the blood loss. Luckily for her the sliver demoness caught her before she could hit ground and then, gently eased her down, putting her on the earth floor.
A tall demon with green hair raced into the cleaning to see his mate and heir unharmed.
"Ryo," Mika said as she walks over to him with the young pup walking beside her.
"You okay?" Ryo asked, as he looked over her.
"Yes but guess who came and helped us?" Mika asked.
"This is not the time for me to be guessing." Ryo stated when he looks behind him to see his two old friends racing in behind him.
As the silver haired demoness looks over to her mate, she nodded him over to look; he walked over to see a human.
"Who is she?" He asked.
"Toga, I don't know but if she didn't help us the pups would be die." she said.
Toga nodded his head at his mate as she stood up with Kagome in her arms.
"Well, Mika please tell me." Ryo said.
"Fine, it was a miko that came and help us." Mika replied,
"What?" Sin yelled as his eyes went wide. As he felt a hand on his hakama, he looked down to his pup.
"Dad, what mom says is true, she saved me from a demon with her arrows." He stated.
"Me too," one said after the first pup.
Toga nodded his head at his friends, as he looks over to the one that saved them all. He sniffs the air and his eyes widen. "Mate, smell her," Toga ordered.
She nodded her head at him, as she took a sniff from the miko, her eyes widened too.
Pasted in at this point: numbers from a calculation
<<<
Calculated reactions (electronic energies, gas phase; relative to separate molecules; closed-shell steps only; from a machine-learned potential)

CS.[SiH3]C1=CC1
  CSC1([SiH3])CC1   barrier 35.9 ± 0.5 kcal/mol  (addition)
  CS[C@H]1C[C@@H]1[SiH3]   barrier 37.8 ± 0.5 kcal/mol  (addition)
  CS/C=C(/C)[SiH3]   barrier 58.7 ± 0.4 kcal/mol

* * *

C=CCC1=CC1.F
  C=CCC1(F)CC1   barrier 38.5 ± 0.5 kcal/mol  (addition)
  CC(F)CC1=CC1   barrier 44.4 ± 0.5 kcal/mol  (addition)
  C=CC[C@H]1C[C@@H]1F   barrier 45.0 ± 0.5 kcal/mol  (addition)
  FCCCC1=CC1   barrier 49.6 ± 0.5 kcal/mol  (addition)

* * *

CC1(F)CCP1
  CC1=PCC1.F   barrier 52.5 ± 0.4 kcal/mol  (loss of hydrogen fluoride)
  C=C(F)CCP   barrier 53.3 ± 2.0 kcal/mol
  C=C1CCP1.F   barrier 57.7 ± 0.4 kcal/mol  (loss of hydrogen fluoride)
  CC1=CCP1.F   barrier 60.4 ± 0.4 kcal/mol  (loss of hydrogen fluoride)
  C=C(C)F.C=P   barrier 68.2 ± 2.0 kcal/mol  (retro-[2+2] cycloaddition)
  C=C.CC(F)=P   barrier 71.1 ± 2.0 kcal/mol  (retro-[2+2] cycloaddition)
  CC/P=C(/C)F   barrier 104.7 ± 0.5 kcal/mol

* * *

C=COC.ClCC1=CC1
  COCCC1C/C1=C\Cl   barrier 30.2 ± 0.6 kcal/mol  (addition)

* * *

CCC(C)(CC)C(N)N
  C=C(CC)C(N)N.CC   barrier 110.9 ± 0.6 kcal/mol  (loss of ethane)

* * *

C=C(P)C=O.C[C@]12CC[C@H]1O2
  C[C@]12C[C@H](C/C(P)=C\O)[C@H]1O2   barrier 51.4 ± 0.8 kcal/mol  (addition)
  O/C=C(/P)CC[C@]12CC[C@H]1O2   barrier 53.1 ± 0.8 kcal/mol  (addition)
  C/C(P)=C\O[C@@]12CC[C@]1(C)O2   barrier 61.1 ± 0.8 kcal/mol  (addition)
  CC1(CCC/C(P)=C\O)[C]O1   barrier 76.6 ± 0.8 kcal/mol

* * *

CC(=O)NC1COCO1
  C/C(O)=N\C1COCO1   barrier 49.4 ± 0.6 kcal/mol  ([1,3] hydrogen shift)
  C/C([O-])=N/C1COC[OH+]1   barrier 55.5 ± 0.6 kcal/mol  ([1,3] hydrogen shift)
  CC(=O)/N=C/COCO   barrier 55.8 ± 0.6 kcal/mol
  C1=COCO1.CC(=N)O   barrier 64.9 ± 0.6 kcal/mol
  CC(=O)OCOCC=N   barrier 66.6 ± 0.6 kcal/mol
  C.O=C=NC1COCO1   barrier 87.9 ± 0.6 kcal/mol  (loss of methane)
  COCO/C=N/C(C)=O   barrier 99.0 ± 0.6 kcal/mol
  [CH2-][OH+]CO/C=N/C(C)=O   barrier 101.7 ± 0.6 kcal/mol

* * *

C=C1C=C(O)C1.C[C@H]1C[C@@H](N)N1
  C[C@H]1C[C@@H](NC[C@@H]2C=C(O)C2)N1   barrier 58.5 ± 0.9 kcal/mol  (addition)
  CC1=C[C@](O)([C@@H]2[C@@H](N)N[C@H]2C)C1   barrier 61.0 ± 2.2 kcal/mol  (addition)

* * *

NC[O+](c1ccccc1)[B-](F)(F)F
  Fc1ccccc1.NCOB(F)F   barrier 61.7 ± 0.9 kcal/mol

* * *

C1CNCN=N1.C=C=NC(O)S
  C1=N[N-]CCN1.CC#[N+]C(O)S   barrier 37.9 ± 0.8 kcal/mol  (hydrogen transfer between molecules)

* * *

C=C(C)C1=CC1.C=CC(=C)C
  C=C(C)[C@]12CC=C(C)C[C@H]1C2   barrier 18.0 ± 0.4 kcal/mol  ([4+2] cycloaddition)
  C=C(C)[C@H]1CC(C)=C2C[C@@H]2C1   barrier 21.5 ± 0.5 kcal/mol  ([4+2] cycloaddition)
  C=C(CC(C)C(=C)C)C1=CC1   barrier 37.3 ± 0.5 kcal/mol  (addition)
  C=C(C)C(C)C1(C(=C)C)C=C1   barrier 37.7 ± 0.5 kcal/mol  (addition)

* * *

CBN(/C=N/CCC)CO
  C=O.CB/N=C/NCCC   barrier 28.7 ± 0.7 kcal/mol  (loss of formaldehyde)
  C=C.C=NCN(BC)CO   barrier 68.2 ± 0.7 kcal/mol  (loss of ethylene)
  C=O.CBN/C=N/CCC   barrier 70.4 ± 0.7 kcal/mol  (loss of formaldehyde)
>>>
"Toga, what does this mean?" She asked.
As the rest sniffed her too, when they looked at small pup to his parents with widened eyes. The pups took a sniff too. Soon one growled lowly as his parents look over to him.
A/N- I hope you enjoyed the first chapter to Oh No! The next one will be up soon too. Bye
Kagome daggers names and meaning
Next comes a data listing. The page continues afterwards.
<<<
Partners for C1=C(c2cccs2)C1: lowest computed barriers found (gas phase, no zero-point energy; relative to the pair in contact; products in contact; ±0.7 kcal/mol)

| partner | products | barrier (kcal/mol) | reaction energy (kcal/mol) |
|---|---|---|---|
| ammonium | C1=CC(=C2CC2)[S+]=C1.N | 6.7 | -6.9 |
| methaniminium | NCC1C/C1=C1\C=CC=[S+]1 | 0.5 | -24.9 |
| bromide | BrC/C=[C-]/c1cccs1 | 33.1 | 18.6 |
| chloride | ClC1C[C-]1c1cccs1 | 18.1 | 17.7 |
| cyanomethanide | N#CCC1C=CS[C-]1C1=CC1 | 12.5 | 0.2 |
| fluoride | FC1C[C-]1c1cccs1 | 11.8 | -2.1 |

-----

Computed reactions, easiest found (gas phase, electronic energies; reactants and products apart; ±2 kJ/mol)

Start: C=COC.CC(=O)CC1=CC1

| product | barrier (kJ/mol) | reaction energy (kJ/mol) | kind |
|---|---|---|---|
| COC(C)O/C(C)=C\C1=CC1 | 135 | -49 | addition |
| COCCO/C(C)=C\C1=CC1 | 203 | -8 | addition |

Start: B.CS(=O)(=O)C1=CC1

| product | barrier (kJ/mol) | reaction energy (kJ/mol) | kind |
|---|---|---|---|
| B/C(=C\C)S(C)(=O)=O | 18 | -327 |  |
| B/C=C(\C)S(C)(=O)=O | 32 | -312 |  |

Start: C1=CC1.C=C/C=C\OC

| product | barrier (kJ/mol) | reaction energy (kJ/mol) | kind |
|---|---|---|---|
| CO[C@@H]1C=CC[C@H]2C[C@H]21 | 63 | -281 | [4+2] cycloaddition |
| CO[C@@H]1C=CC[C@@H]2C[C@@H]21 | 69 | -289 | [4+2] cycloaddition |
| C=C=CC(OC)C1CC1 | 144 | -152 | addition |
| COC/C=C\CC1C=C1 | 256 | -71 | addition |

Start: NCCC(S)C=O

| product | barrier (kJ/mol) | reaction energy (kJ/mol) | kind |
|---|---|---|---|
| O[C@@H]1NCC[C@H]1S | 120 | -32 |  |
| NCC[C@@H]1S[C@@H]1O | 165 | 26 |  |
| O=CNCCCS | 288 | -61 |  |
| NCC/C(S)=C\O | 291 | 25 | [1,3] hydrogen shift |
| C=CC(S)C=O.N | 296 | 65 | loss of ammonia |
| C=O.NCCC=S | 311 | 123 | loss of formaldehyde |

-----

OCCC1=CC1 with 5 partners: lowest computed barriers found (electronic energies, gas phase; relative to the pair in contact; products in contact; ±0.6 kcal/mol)

| partner | products | barrier (kcal/mol) | reaction energy (kcal/mol) |
|---|---|---|---|
| acetylium | C=C([CH+]C(C)=O)CCO | 0.4 | -23.6 |
| hydroperoxide ion | OCCC1=[C-]C1.OO | 2.0 | -3.0 |
| cyanomethanide | CC#N.[O-]CCC1=CC1 | 3.2 | -1.8 |
| methaniminium | [NH3+]CC1C/C1=C/CO | 18.5 | -38.8 |
| nitrite | O=NOC1(CCO)[CH-]C1 | 27.7 | 22.4 |
>>>
The page goes on here.
SORA KI (sky blade) it sounds goodKINSAIGA (balance fang) like miko and demon (just an idea)